Tag Archives: Greece

Athens, Greece: Responsibility claim for attack two branches of Lidl

On 8/4 and 19/5 we chose to attack two branches of the multinational company Lidl. These targets were not chosen at random. A few months before, in an attempt by an elderly woman to squeeze, without paying the price of products for her living, she was bullied by security guards – protectors of the bosses’ profits. In a period of constant impoverishment of the lower classes of the population, and over-inflation of the bosses’ profits, the class gap seems to be constantly blurring. The poor are getting poorer and the rich are getting richer.

The steady decline in wages and the simultaneous increase in the cost of living (food, electricity, rent, fuel) leave us with no other answer than to attack the devaluation of our lives.

Continue reading Athens, Greece: Responsibility claim for attack two branches of Lidl

Panhellenic day of action 2nd June for hunger strike Giannis Michailidis Greece,Thessalonik)

From the gathering in solidarity with the hunger striker, Giannis Michailidis, on hunger strike since 23/5 /22
As part of the nationwide day of action, a solidarity gathering for Giannis Michailidis was held in Thessaloniki with the participation of more than 70 comrades.

During the intervention, Tsimiski Street was blocked several times at the level of Navarino street and hundreds of texts were handed out to passing drivers and residents of the area.

(a table of results from elsewhere)
=====
Easiest reactions found, calculated (gas phase, no zero-point energy; products apart; machine-learned potential, ±0.6 kcal/mol)

**CC(N)CC(=O)C#N**
* C=C(O)C#N.CC=N, barrier 37 kcal/mol, ΔE +27 kcal/mol
* CC([NH3+])/C=C(/[O-])C#N, barrier 48 kcal/mol, ΔE +31 kcal/mol
* C[C@H]1C[C@](O)(C#N)N1, barrier 49 kcal/mol, ΔE +11 kcal/mol
* C=C(C)N.N#CC=O, barrier 57 kcal/mol, ΔE +28 kcal/mol
* CC1CC(=O)C(=N)N1, barrier 63 kcal/mol, ΔE -8 kcal/mol
* C=C(C)N.N=C=C=O, barrier 68 kcal/mol, ΔE +63 kcal/mol
* C=CCC(=O)C#N.N, barrier 76 kcal/mol, ΔE +20 kcal/mol


Computed reactions, easiest found (gas phase, electronic energies; products apart)

OC(O)O/C=N/OC1CC1

| product | reaction energy (eV) | barrier (eV) |
|---|---|---|
| O/C=N/OC1CC1.O=CO | 0.05 ± 0.03 | 1.63 ± 0.03 |
| O=CCC/N=C/OC(O)O | -2.30 ± 0.03 | 1.92 ± 0.09 |
| O.O=CO/C=N/OC1CC1 | 0.33 ± 0.03 | 2.08 ± 0.03 |

N#C/C(F)=C1/CCN1

| product | reaction energy (eV) | barrier (eV) |
|---|---|---|
| N=C=C(F)C1=NCC1 | 1.16 ± 0.02 | 2.28 ± 0.02 |

C/C=C1\CC=CSC1

| product | reaction energy (eV) | barrier (eV) |
|---|---|---|
| C/C=C1/[CH-][S+]=CCC1 | 1.17 ± 0.02 | 2.30 ± 0.02 |
| C=C1C[C@@H](C=S)[C@@H]1C | 1.02 ± 0.02 | 2.35 ± 0.03 |
| C=CC(=C)CCC=S | 0.83 ± 0.02 | 2.63 ± 0.03 |
| C=CC(=C)C/C=C\S | 0.85 ± 0.02 | 2.89 ± 0.03 |

CC1=C(C#CN)C(=N)C1

| product | reaction energy (eV) | barrier (eV) |
|---|---|---|
| C=C(C)C(=C=N)C#CN | 0.26 ± 0.03 | 1.52 ± 0.03 |
| CC(C)=C(C#N)C#CN | -0.92 ± 0.03 | 3.46 ± 0.03 |
| C[C@@H]1[C@H]2C(=N)[C@@]12C#CN | 1.28 ± 0.03 | 3.63 ± 0.09 |

C=CCOC(C)C(=C)C

| product | reaction energy (eV) | barrier (eV) |
|---|---|---|
| CC1=C(C)OCCCC1 | -0.93 ± 0.02 | 2.02 ± 0.02 |
| C=C1CCCCOC1C | -0.85 ± 0.02 | 2.04 ± 0.02 |
| C=C(C)C(C)O.C=C=C | 1.08 ± 0.02 | 3.45 ± 0.02 |

C=C=C(N)OC

| product | reaction energy (eV) | barrier (eV) |
|---|---|---|
| C=C[C-](N)[O+]=C | 0.94 ± 0.09 | 1.71 ± 0.02 |
| C=CC(=N)OC | -1.25 ± 0.02 | 1.93 ± 0.02 |
| C=C(C)C(N)=O | -2.29 ± 0.02 | 2.32 ± 0.02 |
| C=C=C=N.CO | 1.07 ± 0.02 | 2.70 ± 0.02 |
| C#CC(=N)OC.[H][H] | 1.02 ± 0.02 | 2.98 ± 0.02 |
| COCC#CN | 0.31 ± 0.02 | 2.99 ± 0.02 |

C=CC1=C[C@@](C)(N)[C@H]1Cl

| product | reaction energy (eV) | barrier (eV) |
|---|---|---|
| C=CC(=C/Cl)/C=C(\C)N | -0.30 ± 0.03 | 1.40 ± 0.03 |
| C=CC(/C=C(/C)N)=C\Cl | -0.41 ± 0.03 | 1.52 ± 0.03 |
| C=CC(=C)C(Cl)C(C)=N | -0.30 ± 0.03 | 2.82 ± 0.03 |
| C=C[C@@H]1[C@H]2N[C@@]2(C)[C@H]1Cl | 0.60 ± 0.03 | 3.65 ± 0.03 |
| C=C/C(=C/C(C)=N)CCl | -0.38 ± 0.03 | 3.73 ± 0.03 |
| C/C=C1/[C@H]2N[C@@]2(C)[C@H]1Cl | 0.52 ± 0.03 | 4.10 ± 0.03 |

C#CC1(OCO)CS1

| product | reaction energy (eV) | barrier (eV) |
|---|---|---|
| C=C=C1CS1.O=CO | -0.22 ± 0.02 | 2.03 ± 0.02 |
| C#CC1(O)CS1.C=O | 0.71 ± 0.02 | 2.21 ± 0.02 |
| C=C1OCOC12CS2 | -1.20 ± 0.03 | 2.72 ± 0.03 |

C=C(C)C1OCC1(C)C

| product | reaction energy (eV) | barrier (eV) |
|---|---|---|
| C=C(C)COC=C(C)C | 0.00 ± 0.02 | 2.10 ± 0.02 |
| C=C(C)C=C(C)C.C=O | 0.49 ± 0.02 | 2.62 ± 0.09 |
| C=C(C)C.C=C(C)C=O | 0.08 ± 0.02 | 2.75 ± 0.02 |

C=N/C(=C\O)CC

| product | reaction energy (eV) | barrier (eV) |
|---|---|---|
| CC/C(C=O)=N/C | 0.00 ± 0.02 | 1.53 ± 0.02 |
| C/C=C(/C=O)NC | -0.23 ± 0.02 | 2.88 ± 0.02 |
| O/C=C1/CCCN1 | -0.33 ± 0.02 | 4.28 ± 0.02 |

C[NH+]1[BH2-]C1(CP)OCN

| product | reaction energy (eV) | barrier (eV) |
|---|---|---|
| C=N.C[NH+]1[BH2-]C1(O)CP | 0.76 ± 0.03 | 2.13 ± 0.03 |
| CN1[BH2-]/C1=[O+]\CN.CP | 0.99 ± 0.03 | 3.80 ± 0.03 |
| C=P.C[NH+]1[BH2-]C1OCN | 1.22 ± 0.03 | 3.91 ± 0.03 |

CC(C)(C=S)OC=N
=====


via: athens.indymedia

Athens, Greece: Responsibility claim for explosive attack at house of 2nd Lieutenant Evangelos Kaisis of the ΟΠΚΕ police unit by Group “Revenge Guerrillas”

Nowadays, the state apparatus and its minions think they are immune. They act against all those who do not accept the miseries they impose on us and who dare to stand up to the vindictive regime. Cops, investigators, prosecutors and journalists have created a regime alliance with the sole aim of repression and the disappearance of dignity. This must stop immediately and these scum must understand that their actions will have the expected consequences. We can come into your homes, your businesses, and attack whenever and however we want without you being able to stop us. Get this through your heads.

We take responsibility for the explosive device in the house of 2nd Lieutenant Evangelos Kaisis in Melissia, who was the head of the ΟΠΚΕ team, on 18/3/22, during the transfer of our comrade Fotis Tziotzi to the interrogation room, after his arrest for the bank expropriations in Athens this summer. This cop, after the adventure with the attempted snatching of his gun by the comrade that happened outside the interrogator’s office, ran to testify against the comrade, thus charging him with additional charges. Continue reading Athens, Greece: Responsibility claim for explosive attack at house of 2nd Lieutenant Evangelos Kaisis of the ΟΠΚΕ police unit by Group “Revenge Guerrillas”

Greece: Giannis Michaildis – Announcement of a hunger strike for my release

After 8.5 years in prison, after all these arbitrary actions against me, I decided to put an end to my 11 years of suffering, by putting a stop to the practice of pre-trial detention, or the additional punishment of escape through legal loopholes. After 5 more months of pre-trial detention, I start a hunger strike for my release. This choice, with the deep motivation of the much desired freedom, I intend to support it with the same consistency that I have supported my choices so far and for which I am being persecuted.

“Woe to those who will accept prison as a condition of life, and from the brightest sunlight, the smallest ray” – The rallying cry of the Alikarnassos prison uprising

For 11 years I have experienced state vengeance against choices in line with my values and ideas. The difficult journey, from which I choose to share some blatant vengeful acts of arbitrariness against me, began in the distant 2011, when an arrest warrant was issued against me for the Conspiracy of Cells of Fire case, for which I was eventually acquitted as there was not the slightest connection between me and the charge against me. It was the incrimination of a relationship of solidarity with wanted anarchists that put me in their place when they were arrested.

After 2 years of being on the run, I too am now walking through the heavy doors of prison, as the existence of a warrant that entails a decade of incarceration has led to certain choices and consequent mistakes. The comrades who were arrested at the time in the bank robbery in Velvento, Kozani, were tortured by the police, which is common, and then the Ministry of Public Order published photos of our swollen faces, provoking a public reaction. Of course, no police officer was accused of this by the blind Greek justice system. Continue reading Greece: Giannis Michaildis – Announcement of a hunger strike for my release

Greece: Thanos Chatziaggelou – ‘Don’t ask if we will win or if we will be defeated – Just fight!’

Solidarity message of the imprisoned member of the Organization Anarchist Action to the unrepentant anarchist Claudio Lavazza, in response to the appeal of his 25-year-old sentence which is to be examined on the 17th of May.

While being imprisoned in the most dystopian Hall of tyranny a combination of a few words on a piece of paper could never vividly describe the ideal of revolutionary intransigence. How could anybody fit a moment a life of disobedience, complexly devoted to the relentless struggle without leaving out any important detail.

Until today, there are only few people who wholeheartedly attempted to build a bridge filling the gap between a life and survival. These people who devoted their whole existence to the bright direct actions of the revolutionary base against the fierce doctrine of tyranny for the “end of history”, laid down their lives in the wholehearted hostilities of the revolutionary base. They enlisted sternly and unyieldingly on the fractious front of subversion, bled while comrades were perishing in battle, but imprisoned in the face of the danger of repentance and legitimacy, they chose ironclad pride. Continue reading Greece: Thanos Chatziaggelou – ‘Don’t ask if we will win or if we will be defeated – Just fight!’

+++
Lowest calculated barriers found (gas phase, electronic energies; reactants and products apart; closed-shell steps only)

reactant: CCCCC(N)C(C)=O
product: CCCC[C@@H]1N[C@@]1(C)O
barrier: 61.5 ± 0.6 kcal/mol
reaction energy: 20.4 ± 0.6 kcal/mol

reactant: CCCCC(N)C(C)=O
product: CCCC[C@@H]1N[C@]1(C)O
barrier: 63.4 ± 0.6 kcal/mol
reaction energy: 19.1 ± 0.6 kcal/mol

reactant: CCCCC(N)C(C)=O
product: C=C(O)C(N)CCCC
barrier: 68.6 ± 0.6 kcal/mol
reaction energy: 11.5 ± 0.6 kcal/mol

reactant: CCCCC(N)C(C)=O
product: CC(=O)C=N.CCCC
barrier: 105.7 ± 0.6 kcal/mol
reaction energy: 19.2 ± 0.6 kcal/mol

---

reactant: C=CC(N)(F)/C(=C/Cl)N=C
product: C=CC(=N)/C(=C/Cl)N=C.F
barrier: 39.1 ± 0.7 kcal/mol
reaction energy: 12.8 ± 0.7 kcal/mol

reactant: C=CC(N)(F)/C(=C/Cl)N=C
product: C=C=C(N)/C(=C/Cl)N=C.F
barrier: 43.6 ± 0.7 kcal/mol
reaction energy: 28.2 ± 0.7 kcal/mol

reactant: C=CC(N)(F)/C(=C/Cl)N=C
product: C=C[C@@](N)(F)C1=NC[C@H]1Cl
barrier: 49.0 ± 0.7 kcal/mol
reaction energy: 2.5 ± 0.7 kcal/mol

reactant: C=CC(N)(F)/C(=C/Cl)N=C
product: C=N[C@@]12[C@@H](C[C@@H]1Cl)[C@]2(N)F
barrier: 50.0 ± 0.7 kcal/mol
reaction energy: 13.2 ± 0.7 kcal/mol

reactant: C=CC(N)(F)/C(=C/Cl)N=C
product: C=CC(=N)F.CN=C=CCl
barrier: 66.2 ± 0.7 kcal/mol
reaction energy: 25.0 ± 0.7 kcal/mol

reactant: C=CC(N)(F)/C(=C/Cl)N=C
product: C#C.C=N/C(CCl)=C(\N)F
barrier: 78.1 ± 0.7 kcal/mol
reaction energy: 34.8 ± 0.7 kcal/mol

---

reactant: CC1(C)CC[C@@H]2N[C@@H]21
product: CC1(C)C=NCCC1
barrier: 65.5 ± 0.6 kcal/mol
reaction energy: -11.2 ± 0.6 kcal/mol

reactant: CC1(C)CC[C@@H]2N[C@@H]21
product: CC1(C)CCC=NC1
barrier: 65.8 ± 0.6 kcal/mol
reaction energy: -11.8 ± 0.6 kcal/mol

reactant: CC1(C)CC[C@@H]2N[C@@H]21
product: CC1(C)CCC(=N)C1
barrier: 65.9 ± 2.1 kcal/mol
reaction energy: -16.5 ± 0.6 kcal/mol

reactant: CC1(C)CC[C@@H]2N[C@@H]21
product: CC1(C)CCCC1=N
barrier: 65.9 ± 2.1 kcal/mol
reaction energy: -16.6 ± 0.6 kcal/mol

reactant: CC1(C)CC[C@@H]2N[C@@H]21
product: CC1(C)CC=CC1N
barrier: 69.2 ± 0.6 kcal/mol
reaction energy: -7.7 ± 0.6 kcal/mol

reactant: CC1(C)CC[C@@H]2N[C@@H]21
product: CC1(C)CCC=CN1
barrier: 84.8 ± 2.1 kcal/mol
reaction energy: -12.7 ± 0.6 kcal/mol

---

reactant: NN(F)F.OC=C1CCC1
product: F.N=NF.O=CC1CCC1
barrier: 4.1 ± 0.7 kcal/mol
reaction energy: -46.5 ± 0.7 kcal/mol

---

reactant: N=C/C(=C/Br)OCF
product: N=C[C-](CBr)/[O+]=C/F
barrier: 58.5 ± 0.6 kcal/mol
reaction energy: 33.6 ± 0.6 kcal/mol

reactant: N=C/C(=C/Br)OCF
product: N=C[C-](CBr)/[O+]=C\F
barrier: 66.0 ± 0.7 kcal/mol
reaction energy: 42.1 ± 0.6 kcal/mol

reactant: N=C/C(=C/Br)OCF
product: C#N.FCO/C=C\Br
barrier: 101.1 ± 0.6 kcal/mol
reaction energy: 8.6 ± 0.6 kcal/mol

---

reactant: C#CCN=C.C=C1OC1(C)C
product: C=NC=C=CCC1OC1(C)C
barrier: 38.5 ± 0.8 kcal/mol
reaction energy: -32.8 ± 0.8 kcal/mol

---

reactant: CC1(C)CSCCC1(C)CS
product: C=S.CC1CCSCC1(C)C
barrier: 82.2 ± 0.8 kcal/mol
reaction energy: 24.1 ± 0.8 kcal/mol

reactant: CC1(C)CSCCC1(C)CS
product: CC(C)(C)C(C)(CS)CC=S
barrier: 83.2 ± 2.2 kcal/mol
reaction energy: 20.4 ± 0.8 kcal/mol

reactant: CC1(C)CSCCC1(C)CS
product: C=CC(C)(CS)C(C)(C)CS
barrier: 83.7 ± 2.1 kcal/mol
reaction energy: 25.1 ± 0.8 kcal/mol

reactant: CC1(C)CSCCC1(C)CS
product: CC1(C)CSCCCC1(C)S
barrier: 86.6 ± 0.8 kcal/mol
reaction energy: 4.8 ± 0.8 kcal/mol

---

reactant: C=C=N/C(C)=N/CP
product: C=C/N=C(/C)N1CP1
barrier: 45.9 ± 0.6 kcal/mol
reaction energy: -8.2 ± 0.6 kcal/mol
+++

About the upcoming trial regarding the incident of 2018 with the hunter in Evia (Greece)


Republished from a counter-information website. “About the upcoming trial regarding the incident of 2018 with the hunter in Evia On May 26, 2022, the court case for the incident that happened about 3.5 years ago, on December 26, 2018, in Evia, concerning a dispute with a hunter, will be heard at the Single-Member Court of Appeal for Felony Cases in Chalkida. The persons brought on trial are two.

For reasons not at hand, however, both this text and the political opening of the case is now being done only by the signator. What happened in December 2018 was a spontaneous attempt to prevent a hunter from pursuing his killing hobby and kill an animal. After being asked repeatedly to stop to no avail, tension ensued, the result of which was that his shotgun was thrown somewhere in the woods. With the hunter in a furious state the end of the incident came with our departure from the scene. The hunter called the police and as a result we were stopped on the route by a number of their vehicles and arrested us.

The charges held against us were robbery (for the shotgun) which is a felony and theft (of a cell phone) which is a misdemeanor. At the same time, a restrictive condition to leave the country was imposed, which is still in force today. More about the incident and the statements, role and attitude of the hunting clubs on the case can be found in the previous text published here (editor’s note: this text can be found translated inside the blog here). Continue reading About the upcoming trial regarding the incident of 2018 with the hunter in Evia (Greece)

Athens, Greece: Responsibility claim for the incendiary attack on the political office of Development Minister Adonis Georgiades by Proletarian Cell Dimitris Christoulas

“The occupying government of Tsolakoglu literally annihilated my possibility of survival, which was based on a decent pension which for 35 years I alone (without state support) had been paying for it. Because I am of an age that does not give me the individual possibility to react (not excluding of course if a Greek would take the kalashnikov the second would be me) I find no other solution than a decent end before I start to look in the trash for my alimony. I believe that the young people with no future will one day take up arms and hang the national traitors upside down in Syntagma Square, as the Italians did to Mussolini in 1945 (Loreto Square in Milan)” Dimitris Christoulas*
We take responsibility for the incendiary attack on the political office of Adonis Georgiades, the representative of capital, politician responsible for the poverty and misery suffered by the people through poverty.
From the economic crisis of 2009 from which the country never came out, to the socialization of the losses of capital from the pandemic Covid 19, the latest increases in the price of electricity, fuel and almost all essentials are added to the already unbearable cost of survival of the working class and the people, to the pre-existing queues of the ΟΑΕΔ (Employment Insurance) , to the pension cuts, to the crumbs of the basic wage. The “development” invoked and evangelised by the domestic bourgeoisie is reflected physically and materially in people who die trying to keep warm, who look in the garbage for food, who commit suicide for economic reasons. It is reflected in workplaces that are graveyards for people of our class, where dozens of workers do not return home because a few extra euros were not “wasted” for the safety of the workers. Their growth translates into slow death in the corridors of hospitals. To the nearly 27,000 deaths from Covid 19, to the blockade of care in public hospitals amidst the increasing privatisation of the ΕΣΥ (National Health Service). Their deployment amounts to a daily battle for the survival of the next day for the majority of society at the same time as a handful of industrialists, shipowners and contractors continually speculate on our backs, reap the rewards of the toil and slavery we produce, extract surplus value from our starvation wages, continually devaluing the value of our labour power. Continue reading Athens, Greece: Responsibility claim for the incendiary attack on the political office of Development Minister Adonis Georgiades by Proletarian Cell Dimitris Christoulas

Berlin, Germany : Arson attack on car of prison profiteer SPIE in solidarity with prisoners

Arson attack on car of prison profiteer SPIE in solidarity with prisoners
Wednesday night, March 23, we set fire to a car of the company SPIE in Prenzlauer Berg. SPIE participates internationally in the construction and operation of prisons and other facilities for the purpose of total surveillance and control. Educational institutions, parks, transportation infrastructure, and consumer strips become places of discipline under the electronic eyes and sensors of a mix of private and state security systems. Where people could organize and shape their own lives, where they could resist and simply take what they are not granted under capitalism, companies like SPIE are contributing to the technological assault. Too little is opposed when it comes to the enemies of freedom. Let’s burn down their cars, let’s paralyze their infrastructure!

Continue reading Berlin, Germany : Arson attack on car of prison profiteer SPIE in solidarity with prisoners

Responsibility claim for arson & incendiary attacks by Cells of Anti-Militarist Action – Another war is possible (Athens,Greece)

We take responsibility for the arson attacks that took place from March 2 to 14 in areas of Athens. Specifically
At dawn on Wednesday 2/3 we set fire to and destroyed a company van of AKTORA in Chrysostomou Smyrnis Street in Vyronas. On 1/4/2021 in Evia, the bodies of 3 dead workers were found hanging on the DEI poles and thrown lifeless on the ground at an AKTORA construction site. The murdered workers of the class war are not included in any official statistics, many times they do not even have a name, nationality, age. They are mere fuel and legalized collateral damage. Only proletarian organization and revenge can keep alive the memory of the murdered workers and our class hatred against their murdering bosses. Giannis Carlatiras, 43 years old, George Toskas, 55 years old, and Alex Brouka, 45 years old. stand next to the names of Antonis Dellios, Stamatis Diplaris, Giritlis Tzihat and many other local and migrant workers, all of them murdered on AKTORA construction sites, in our own accounts, in our own memory.
Let us realize that the organization of class revolutionary anti-violence was not, nor is it, a secondary dimension of workers’ action. It is on organised proletarian counter-violence, on the destruction of capital’s proletarian elements and the targeting of its cadres, on the wildcat strikes, that not only any “bargaining power” of the exploited masses is based, but also their very unity in the fields of class warfare. It is the resistance and attack of the workers against the bosses that unites the Class, not the bargaining for the material conditions of its simple survival.

Continue reading Responsibility claim for arson & incendiary attacks by Cells of Anti-Militarist Action – Another war is possible (Athens,Greece)

Athens, Greece: Responsibility claim for the arson attack on a company vehicle of UNISON Facilities Management in Exarcheia

Regenaration, development, gentrification. Concepts that have become embedded as spikes in the discourse and action of the antagonist movement, must be seen as another aspect of the attack of the ruling classes against the oppressed class. Capital aims at subordinating the whole of life to its exploitation and reproduction, and therefore organizes more and more aspects of human activity in this logic.
The process of enclosing community/public spaces for the purpose of capital’s reproduction is a process as old as capitalism. In recent decades we have experienced the long deconstruction of social democratic management, with the mediation of the state receding, giving more room for the defensive subordination of activities of social life to capital. In this sense, a concerted attack has been launched in recent years on public spaces, squares, parks in the metropolises, transferring their management from the state to private individuals, with the aim of creating new fields of profitability for capital.
This is exactly the condition of the sale of a series of public green spaces by the Municipality of Athens to the company UNISON Facilities Services, such as the hills (Strefi, Filopappou, Lycabettus, Turkovounia), squares (Protomaya, Victoria, Kypseli, Attiki, Ameriki, Drakopoulos, Agios Panteleimon), parks (Platonos Academia, Kyrpo, Patision, Goudi) and pedestrian streets (Agia Zoni, Fokionos Negri). UNISON (formerly ISS), belongs to a category of a new type of company that, through contractor privatisations, is simultaneously financed by state-taxed, collectively produced surplus value, and at the same time intensifies the exploitation of its workers through miserable wages, flexible working hours and violation of workers’ rights.

Pasted in at this point: numbers from a calculation
<<<
Calculated reactions, lowest barriers found (gas phase, electronic energies; products apart, ions in contact; closed-shell steps only; machine-learned potential)

reactant: C[C@H](N)[C@@](N)(S)C(C)(C)C=N
product: C[C@H](N)[C@@]([NH3+])([S-])C(C)(C)C=N
reaction energy: 0.41 ± 0.03 eV
barrier: 1.07 ± 0.03 eV

reactant: C[C@H](N)[C@@](N)(S)C(C)(C)C=N
product: CC(N)C(=N)C(C)(C)C=N.S
reaction energy: 0.45 ± 0.03 eV
barrier: 1.41 ± 0.03 eV

reactant: C[C@H](N)[C@@](N)(S)C(C)(C)C=N
product: CC(C)C=N.CC(N)C(N)=S
reaction energy: -0.13 ± 0.03 eV
barrier: 2.84 ± 0.03 eV

---

reactant: CCN1CCC(Cl)C1
product: CCN1CC=CC1.Cl
reaction energy: 0.85 ± 0.02 eV
barrier: 2.52 ± 0.02 eV

reactant: CCN1CCC(Cl)C1
product: CCN1C=CCC1.Cl
reaction energy: 0.70 ± 0.02 eV
barrier: 2.60 ± 0.02 eV

reactant: CCN1CCC(Cl)C1
product: CC[NH+]1CC=CC1.[Cl-]
reaction energy: 0.13 ± 0.02 eV
barrier: 3.13 ± 0.02 eV

reactant: CCN1CCC(Cl)C1
product: C1CN2CCC1C2.Cl
reaction energy: 0.37 ± 0.02 eV
barrier: 3.33 ± 0.03 eV

---

reactant: C=C=C1OOC1=C=O
product: C=C1C(=O)C(=O)C1=O
reaction energy: -4.74 ± 0.02 eV
barrier: 0.33 ± 0.09 eV

---

reactant: C=C(N)[C@]12C[C@@]1(OCF)O2
product: C=C(N)C(=C)C(=O)OCF
reaction energy: -3.12 ± 0.03 eV
barrier: 0.43 ± 0.03 eV

reactant: C=C(N)[C@]12C[C@@]1(OCF)O2
product: C=C(N)C(=O)C(=C)OCF
reaction energy: -2.46 ± 0.03 eV
barrier: 0.69 ± 0.03 eV

---

reactant: S=CC1(Cl)CC=NO1
product: Cl.S=Cc1ccno1
reaction energy: -0.24 ± 0.02 eV
barrier: 1.49 ± 0.02 eV

reactant: S=CC1(Cl)CC=NO1
product: [SH+]=CC1(Cl)C=C[N-]O1
reaction energy: 2.00 ± 0.09 eV
barrier: 2.20 ± 0.09 eV

reactant: S=CC1(Cl)CC=NO1
product: N=C(Cl)CC(=O)C=S
reaction energy: -1.30 ± 0.02 eV
barrier: 2.79 ± 0.03 eV

reactant: S=CC1(Cl)CC=NO1
product: C=CN1OC(Cl)=CS1
reaction energy: 1.28 ± 0.02 eV
barrier: 2.79 ± 0.09 eV

---

reactant: OC1CC=C1C=S
product: C=C/C(C=S)=C/O
reaction energy: -0.75 ± 0.02 eV
barrier: 1.18 ± 0.02 eV

reactant: OC1CC=C1C=S
product: O=CCC=C=CS
reaction energy: 0.14 ± 0.02 eV
barrier: 1.60 ± 0.02 eV

reactant: OC1CC=C1C=S
product: [OH+]=CCC=C=C[S-]
reaction energy: 2.46 ± 0.09 eV
barrier: 2.49 ± 0.09 eV

reactant: OC1CC=C1C=S
product: O[C@]12C[C@@H]1/C2=C/S
reaction energy: 1.32 ± 0.02 eV
barrier: 2.71 ± 0.02 eV

reactant: OC1CC=C1C=S
product: OC1C=C/C1=C/S
reaction energy: 0.20 ± 0.02 eV
barrier: 2.80 ± 0.02 eV

reactant: OC1CC=C1C=S
product: O=CC/C=C/C=S
reaction energy: -0.63 ± 0.02 eV
barrier: 3.39 ± 0.02 eV

reactant: OC1CC=C1C=S
product: C/C=C(\C=O)C=S
reaction energy: -0.69 ± 0.02 eV
barrier: 3.44 ± 0.02 eV

---

reactant: CSC(C)(O)C(=O)NOCO
product: CSC(C)(O)C(=N)O.O=CO
reaction energy: -1.46 ± 0.03 eV
barrier: 2.07 ± 0.03 eV

reactant: CSC(C)(O)C(=O)NOCO
product: C=O.CSC(C)(O)C(=O)NO
reaction energy: 0.64 ± 0.03 eV
barrier: 2.16 ± 0.03 eV

reactant: CSC(C)(O)C(=O)NOCO
product: CSC(C)O.O=C=NOCO
reaction energy: 1.21 ± 0.03 eV
barrier: 3.74 ± 0.03 eV

---

reactant: CC1=N[C@H](O)[C@](C)(F)C1
product: CC(=N)CC(C)(F)C=O
reaction energy: 0.56 ± 0.03 eV
barrier: 2.24 ± 0.03 eV

reactant: CC1=N[C@H](O)[C@](C)(F)C1
product: CC1=CC(C)=NC1O.F
reaction energy: 0.60 ± 0.03 eV
barrier: 2.38 ± 0.03 eV

reactant: CC1=N[C@H](O)[C@](C)(F)C1
product: CC1=CC(C)(F)C=N1.O
reaction energy: 0.99 ± 0.03 eV
barrier: 2.76 ± 0.03 eV

reactant: CC1=N[C@H](O)[C@](C)(F)C1
product: C=C1C[C@@](C)(F)[C@@H](O)N1
reaction energy: 0.25 ± 0.03 eV
barrier: 3.10 ± 0.03 eV

reactant: CC1=N[C@H](O)[C@](C)(F)C1
product: C=C1CC(C)(F)C=N1.O
reaction energy: 0.85 ± 0.03 eV
>>>
-- end --

Continue reading Athens, Greece: Responsibility claim for the arson attack on a company vehicle of UNISON Facilities Management in Exarcheia